Loss of carbon monoxide, calculated reaction energy and barrier (gas phase, electronic energies; products apart; closed-shell steps only; ±0.6 kcal/mol)

(reaction energy, barrier; kcal/mol)
NCC(N)C#CC=O → C#CC(N)CN.[C-]#[O+]: 1, 86
C=C=C=C(C#N)C(=O)OC=O → C=C=C=C(C#N)C(=O)O.[C-]#[O+]: -1, 30
O=C1S[C@H]2C[C@@]2(Cl)S1 → S=CCC(=S)Cl.[C-]#[O+]: 20, 37
C[C@H]1CC=C[C@H]1C(=O)Br → C[C@H]1CC=C[C@H]1Br.[C-]#[O+]: 9, 57


Calculated relative energies of isomers, kcal/mol (gas phase, no zero-point energy; best shapes found; from a machine-learned potential, ±0.6 kcal/mol)

isomer,energy
C=C(C#N)C(=O)C(C)N,0
C=C=C1OC(=N)NC1C,18
CC(N)C#CCN=C=O,20
CC(N)C1=C(N=C=O)C1,34
C=C=C(OC#N)C(C)N,45


Calculated relative energies of isomers, kJ/mol (gas phase, electronic energies; best shapes found; from a machine-learned potential, ±2 kJ/mol)

CC1(C)SC1(F)CBr  0
CC(C)(Br)C1(F)CS1  7
C[C@@H](CBr)[C@]1(F)CS1  15
CC(C)(Br)C(=S)CF  26
CC(C)=C(F)SCBr  28
CC1(C)CC1(F)SBr  50

Give each line before this that contains "NCC".

NCC(N)C#CC=O → C#CC(N)CN.[C-]#[O+]: 1, 86

CN-MR-1-Pricing 1by Sanne Kure-Jensen
Pricing farm products can be challenging for beginning and experienced growers alike. As a farm business, correct pricing will affect sales, marketing strategies and ultimately, determine farm viability. Cooperative Extension staff and a New Hampshire farmer shared their experience with farm product pricing at the 2013 Harvest New England Ag Marketing Conference & Trade Show in Sturbridge, MA. Michael Sciabarrasi and Nada Haddad of UNH Cooperative Extension recommended pricing models and addressed market trends. Tracie Smith of Tracie Smith’s Community Farm shared her plans to adjust product pricing for the 2013 season.
Pricing decisions must account for all production and processing expenses, transportation, competition, farm branding and product marketing. Farm entrepreneurs must understand, track and include all costs when setting prices to keep the farm business sustainable. Correct pricing is a critical for success whether you sell at farmers markets or wholesale, offer Community Supported Agriculture (CSA), run a Pick-Your-Own (PYO) operation or a farm stand.
Michael Sciabarrasi of University of New Hampshire (UNH) Cooperative Extension said, “Prices should, in general, be high enough to cover all costs, enable you to make a living wage and cover your debts, reflect a product’s value to the customer, never be higher than what is considered ‘fair’ and allow for modest losses (unsold crop or occasional theft).”
Costs can be broken into various categories. Variable costs change with the number of products you produce and (hopefully) sell. Fixed costs, which include overhead costs like depreciation on equipment and property taxes, stay the same no matter what volume you grow and sell.
Selling prices must reflect a reasonable contribution not only to fixed or overhead costs, but also to the owner’s labor and management. When setting the final price, it is important to remember that cost-based and cost plus pricing do not account for customer demand, market trends or competition.

Cost-based Pricing
Start with a list of all the expenses directly associated with growing a particular crop and/or producing a certain value-added product. This might include labor, soil amendments, seeds and fertilizer along with post-harvest processing, storage bins, packing and product-specific marketing. Allocate a share of overhead costs like depreciation, heat, hoses, tools, marketing, vehicle, fuel, rent/lease, office, computer, utilities, and a salary for the farm manager or owner. When raising perennials, shrubs or trees with a multi-year startup, include the prorated establishment costs. Factor in your time spent on farm meetings, marketing, training at workshops or conferences, CSA sales/management, general administration, bookkeeping and tax preparation. Be sure to remember the “Dirty 5:”
1. Depreciation on equipment and buildings
2. Interest charges
3. Repairs on equipment and buildings
4. Taxes on property
5. Insurance related to product liability and property casualty
Do not overlook opportunity costs or what your equity may have earned if it were invested elsewhere. This is compensation for your investment beyond a salary or hourly wage.
Sciabarrasi recommended allocating overhead expenses using a standard unit for all enterprises such as acres, linear feet or square feet. You might also use hours, weeks or seasons or some combination of units like equipment passes per acre, hours per row or square feet times the number of weeks in a greenhouse.
Add all these costs and compare them to industry averages and to your other farm enterprises. Calculate an initial breakeven price and then adjust up for shrinkage (product loss, theft or unsold product).
Then investigate to see if you can actually get this price in your marketplace. If not, cut some expenses or establish some efficiencies. If you cannot get your break-even price or make a profit, consider skipping this enterprise and investing in other farm efforts.
Make your calculations easier by tracking costs during the season. Keep a spreadsheet or paper system to track each of your major enterprises (greens, tomatoes, garlic, etc.) and fill it in regularly. Daily updates will yield maximum accuracy.
Cost Plus Pricing
Some growers or producers set prices by adding a specific percentage (markup) to production costs. Profits are then stated as a percent of the cost of goods sold. If indirect or overhead costs are not included in the basic cost of production, then the markup percentage must cover these costs or the enterprise will not break even or make any profit.
Customer-Based Pricing
What are customers willing to pay based on perceived value, satisfaction of their wants and needs, quality, safety, convenience, prestige, lifestyle and image? Be sure your price will support your customers’ product image. Focus marketing efforts toward your target customers.
Discover customers’ price sensitivity to price changes or price elasticity. Do not assume that selling more products cheaply will be more profitable. Modest price increases will sometimes cause increased sales with higher perceived value. Additional price increases eventually cause sales volume decreases. Find your sweet spot for greatest profitability.
Nada Haddad recommends growers and producers check their competitors’ prices. State or regional reports are available at
Pricing in Practice
Tracie Smith watched her customers purchase smaller CSA shares because her shares were too generous. She runs a self-service farm store with an honor box (with some theft). Smith developed wholesale markets to sell excess produce and provide additional income. She prices her products close to grocery store price, and some close to organic prices, but not as high as co-ops to meet her market’s expectations (Smith has rural customers.) After calculating real costs using a similar method to Mike Sciabrassi, she found a need to charge higher prices.
Smith noted that every farm has different costs based on their real estate values, taxes, soils, weather, market saturation, location, proximity to well-traveled roads or population centers and labor and housing costs.
Smith admitted she had not accurately accounted for her overhead costs and personal salary last year due to increasing costs of equipment. She did not earn a living wage in 2012. Smith will carefully review her numbers and work toward a more sustainable pricing model into the future to ensure she earns a living wage every year.